Project 4: Facial Keypoint Detection with Neural Networks

Joseph Kraut

Part 1: Nose Tip Detection

Below are a few samples of images from the dataloader (i.e. after transformation) and their respective ground truth nose keypoints.

The plots of train and validate accuracy are below

Blue: Training Loss
Orange: Validation Loss

Finally, some success and failure cases are below. The failure cases likely occur because the nose is turned or not in the center of the image. Intuitively the model can get good loss by always predicting near the center because this dataset has mostly centered faces; so the model may simply be biased towards the center of the image.

Success Case 1
Success Case 2
Failure Case 1
Failure Case 2

Part 2: Full Facial Keypoints Detection


Below are a few sampled points from the dataloader

As you can see from sample 2, one data augmentation technique I used was to randomly shift the images. In addition to this, I augmented the dataset by applying random color jitter and random flips across the vertical axis.


The architecture that worked best for the larger problem is visualized below. In specific, I used 6 convolutional layers with $[32, 64, 128, 256, 512, 512]$ output layers respectively. The kernel size of each convolutional layer is $3$. Each convolutional layer is followed by a ReLU, but importantly not a max pool. In order to "learn" the downsampling, I experimented with replacing max pooling layers with convolutional layers of stride 2, which have the same downsampling effect. This lead to a serious jump in performance over the max pooling approach. Finally, the convolutional stack is followed by two linear layers $\in \mathbb{R}^{985088 \times 512}, \mathbb{R}^{512 \times 2}$ respectively.

Part 2 Model

Finally, the training and validation losses over time are visualized in the plot below.

Blue: Training Loss
Orange: Validation Loss


Below are two failures and two successes. The failures appear to mostly come from poses that aren't straight on which may just be harder to learn. However, my training loss was not significantly below my validation loss, and even on the training images some of the errors we see below were appearing. This suggests that the model is perhaps lacking in capacity as the training loss is not low enough to handle all cases and the model isn't overfitting.

Success Case 1
Success Case 2
Failure Case 1
Failure Case 2

Visualized Filters

The visualized filters for the first convolutional layer are below

Conv1 Filters

Part 3: Train with a Larger Dataset

After training with a larger dataset and submitting to the Kaggle competition, my final MAE was: 31.31099.


The architecture used in this part is exactly PyTorch's pre-trained ResNet-18 with two modifications. Namely

For training, I chose a batch size of 32, and a learning rate of $0.0001$. I trained for 10 epochs. The training and validation loss plots are below.

Blue: Training Loss
Orange: Validation Loss

This architecture is visualized below

Full ResNet Architecture

Below are three success and three failure cases for the

Success Case 1
Success Case 2
Success Case 3
Failure Case 1
Failure Case 2
Failure Case 3

Finally, here are three of my own images which I ran my trained model on. As you can see, the second photo has an occlusion (edamame) which may be why the facial keypoints are more off for that one.

Me, Passport Photo Style
My Girlfriend, At Berkeley Social Club
My Friend Sam, Looking... Strange

[Request]
Keep only the lines further down with "apart".

[Material]
~~~
Computed reactions, easiest found (gas phase, no zero-point energy; reactants and products apart; from a machine-learned potential)

reaction, reaction energy, barrier (kJ/mol)
O=C=CCC1CC1 -> O=C1CC[C@H]2C[C@@H]12 | -104 ± 1 | 201 ± 1
O=C=CCC1CC1 -> O=C1C[C@@H]2C[C@H]1C2 | -76 ± 1 | 269 ± 1
O=C=CCC1CC1 -> OC1=CC[C@H]2C[C@@H]12 | -43 ± 1 | 295 ± 1
O=C=CCC1CC1 -> C/C=C/CC=C=O | -31 ± 1 | 308 ± 8
O=C=CCC1CC1 -> O=C1CCC12CC2 | -19 ± 1 | 328 ± 1
O=C=CCC1CC1 -> C#CO.C=C1CC1 | 279 ± 1 | 349 ± 1
O=C=CCc1ccccc1.O=CO -> O=COC(=O)CCc1ccccc1 | -110 ± 2 | 57 ± 2
O=C=CCc1ccccc1.O=CO -> O=C(/C=C/c1ccccc1)C(O)O | -43 ± 2 | 201 ± 2
C=C=C1CC=NC1(O)O -> CC#CC/C=N\C(=O)O | -29 ± 3 | 163 ± 3
C=C=C1CC=NC1(O)O -> C=C=C1CC=NC1=O.O | 13 ± 3 | 183 ± 3
C=C=C1CC=NC1(O)O -> C=C=C(CC=N)C(=O)O | -34 ± 3 | 192 ± 3
C=C=C1CC=NC1(O)O -> C=C=CC/C=N\C(=O)O | -20 ± 3 | 259 ± 3
C=C=C1CC=NC1(O)O -> C#CC1=C(O)N=CC1.O | 52 ± 3 | 283 ± 3
C=C=C1CC=NC1(O)O -> C=C=C1CC1N=C(O)O | 99 ± 3 | 285 ± 9
~~~

[Reply]
Computed reactions, easiest found (gas phase, no zero-point energy; reactants and products apart; from a machine-learned potential)